Alive Inside!

From Homeless to Home in One Integrated Step

We seek to help those who seek help.

They will go from living in the street through supportive housing to permanent housing with the assistance of one organization and in one cohesive group for added peer support. 

From A to B to C

a) In-depth intake and orientation process (more here) to help ensure a person is ready and willing to take the step from living on the street to enter supportive housing.

b) In supportive housing, the process to get ready for permanent housing will take between 90 days to 180 days. As needed, we will address mental health, drug abuse, health concerns, help with obtaining disability benefits and SSI, and provide job training (more here). 

c) Those who graduate move on into permanent housing.

Our goal is for all of them to find meaning in life, meaningful employment and to be as self-sufficient as possible (more here).

Ready to Begin

We are ready to start with our first group. They currently live in tents on 3rd Avenue in Venice (more about them here). 

Through donations, we were able to purchase new tents for them to stay in. It is their responsibility to keep the area around their tents clean as a first step to accepting responsibility and being reintegrated into society. 

On a volunteer basis, we are here everyday providing guidance, support, and encouragement to help those living here get ready to start a new life of meaning and independence.

People See Hope Again

We see that our approach is working because more and more people from other streets are asking to come live on this block because they see positive change and the real possibility for permanent housing. Please help us to not disappoint them. 

The piece is interrupted here by numbers from a calculation:
~~~
Calculated reaction energies (gas phase, no zero-point energy; reactants and products apart; closed-shell steps only)

# CC1=C(C)C(C)(N)PC1

| product | reaction energy (kJ/mol) |
|---|---|
| CC1=PCC(C)=C1C.N | 20 ± 3 |
| CC1=C(C)C(C)([NH3+])P[CH-]1 | 216 ± 3 |
| C[C@H]1CP2[C@](C)(N)[C@@]12C | 68 ± 3 |
| C.CC1=C(C)C(N)=[PH]=C1 | 48 ± 3 |
| C=C1PCC(C)=C1C.N | 47 ± 3 |

---

# C=C=C1CC(S)CO1

| product | reaction energy (kJ/mol) |
|---|---|
| C=C[C@]12C[C@H](CO1)S2 | -30 ± 2 |
| C=C=C1C=CCO1.S | 71 ± 2 |
| C=C=C(C)OCC=S | 65 ± 2 |
| C=C=C(CC=S)OC | 68 ± 2 |

---

# C=CC(C)/C(Cl)=C/F

| product | reaction energy (kJ/mol) |
|---|---|
| CC1=C(Cl)C(F)CC1 | -110 ± 2 |
| C=C[C@]1(C)[C@@H](F)[C@@H]1Cl | 34 ± 2 |
| C/C=C(C)\C(Cl)=C\F | -16 ± 2 |

---

# O=C=C1SNOP1O

| product | reaction energy (kJ/mol) |
|---|---|
| N=[S+]C(=C=O)P([O-])O | -21 ± 9 |
| O=C=C(P=O)SNO | 74 ± 2 |
| O=PONSC#CO | 152 ± 2 |
| O=C=CP(O)ON=S | 65 ± 2 |
| O=c1o[nH]s/c1=P/O | 9 ± 2 |
| N=O.O=C=C1SP1O | 182 ± 2 |

---

# C[N+](C)=C/C=C(\N)O[B-](F)(F)F

| product | reaction energy (kJ/mol) |
|---|---|
| CN(C)/C=C\C(N)(F)OB(F)F | 170 ± 4 |

---

# C/C=C/N(C)[C@@H]1[C@@H](C)[C@H]1C

| product | reaction energy (kJ/mol) |
|---|---|
| C=CC(C)CN(C)/C=C/C | -13 ± 3 |

---

# COCC(=O)CNN

| product | reaction energy (kJ/mol) |
|---|---|
| COC/C(O)=C/NN | 31 ± 2 |
| CO/C=C(/O)CNN | 48 ± 2 |

---

# CN1N=C1OCCCl

| product | reaction energy (kJ/mol) |
|---|---|
| CN=C=N.O=CCCl | -156 ± 2 |
| C=NC(=N)OCCCl | -219 ± 2 |
| CN=C=NOCCCl | -14 ± 2 |
| C=CCl.CN1NC1=O | -1 ± 2 |

---

# CC(C)C(C)C(C)(C)O

| product | reaction energy (kJ/mol) |
|---|---|
| C=C(C)C(C)C(C)C.O | 52 ± 2 |
| CC(C)=C(C)C(C)C.O | 50 ± 2 |
| C.CC(=O)C(C)C(C)C | 15 ± 2 |

---

# C[C@H]1[C@H]2CC[C@@]12Cl

| product | reaction energy (kJ/mol) |
|---|---|
| C=CC(C)C(=C)Cl | -47 ± 2 |

---

# NC(CCF)C1=CC1

| product | reaction energy (kJ/mol) |
|---|---|
| C=CC(N)C1=CC1.F | 60 ± 2 |
| FC/C=C/C1=CC1.N | 54 ± 2 |
| C1=CC1.N=CCCF | 96 ± 2 |
| FCCC1NC12CC2 | -30 ± 2 |
| CCF.N=CC1=CC1 | 72 ± 2 |

---

# COC(O)(Cl)Cl.O=C(Cl)CF

| product | reaction energy (kJ/mol) |
|---|---|
| COC(Cl)(Cl)OC(=O)CF.Cl | -4 ± 3 |
| COC(Cl)(Cl)OC(O)(Cl)CF | -4 ± 3 |

* * *

Calculated reaction path (gas phase, electronic energies; ±0.6 kcal/mol)

[BH3-]/[O+]=C(C)\C=C\C1CC1 → BO/C(C)=C\CC1CC1 ([1,5] hydrogen shift)

Reactant (Å):
C 0.50 0.65 0.16
C -0.21 -0.48 -0.08
C -1.50 -0.81 0.49
O -2.21 -0.09 1.22
C -2.04 -2.17 0.17
C 1.80 0.95 -0.44
C 2.77 -0.18 -0.77
C 2.08 0.54 -1.87
H 0.09 1.38 0.83
H 0.19 -1.24 -0.74
H -3.01 -2.30 0.63
H -2.12 -2.28 -0.91
H -1.35 -2.93 0.52
H 2.25 1.87 -0.12
H 2.45 -1.18 -0.52
H 3.82 0.02 -0.60
H 2.65 1.23 -2.48
H 1.27 0.04 -2.38
B -2.04 1.40 1.75
H -1.86 2.08 0.76
H -1.08 1.38 2.48
H -3.08 1.62 2.31

Transition state (Å), 11.2 kcal/mol above it:
C 0.56 0.45 0.44
C -0.11 -0.73 0.11
C -1.36 -1.02 0.66
O -2.06 -0.14 1.27
C -2.04 -2.33 0.44
C 1.58 1.06 -0.42
C 2.59 0.14 -1.10
C 1.56 0.86 -1.91
H 0.60 0.74 1.47
H 0.19 -1.31 -0.75
H -3.11 -2.18 0.32
H -1.63 -2.84 -0.43
H -1.87 -2.97 1.31
H 1.97 2.00 -0.06
H 2.47 -0.92 -0.94
H 3.61 0.50 -1.14
H 1.87 1.69 -2.52
H 0.73 0.28 -2.30
B -1.68 1.30 1.51
H -0.83 1.54 0.55
H -1.02 1.43 2.51
H -2.67 1.97 1.42

Product (Å), at -32.4 kcal/mol:
C 0.98 0.71 0.69
C 0.36 -0.66 0.61
C -0.94 -0.94 0.58
O -1.90 0.07 0.59
C -1.54 -2.29 0.47
C 1.51 1.23 -0.63
C 1.96 0.31 -1.73
C 0.69 1.11 -1.88
H 1.80 0.67 1.41
H 1.03 -1.50 0.55
H -2.17 -2.36 -0.42
H -0.77 -3.05 0.41
H -2.17 -2.49 1.34
~~~
(end of the data)

A Model To Be Replicated

Currently, we are in the process of applying for grants to get funding to be able to provide housing to make our vision a reality.

We are looking at 3 different possibilities:

a) A tiny home village (construction plans here)

b) a converted apartment building or motel:

c) convert warehouses into living spaces like the Brewery in LA,

Once we receive a grant, a group of highly qualified and dedicated professionals has already committed to help us support those experiencing homelessness on their journey home.

Many of us have already put in hundreds, if not thousands of volunteer hours to see this project come to fruition because we believe with all our heart that it will succeed.

In Summary

Our goal is to be a model for a “one-stop-shop,” so to speak, from a person experiencing homelessness to enjoying permanent housing, living with hope. 


We welcome questions, thoughts, and suggestions.

Thank you.

~ The Family at Homefree

P.S.: If you like what we do, please sign our petition to Mayor Garcetti to show support and help us receive grant money: